RTI Act 2005 - Maharasthra CIC is downgraded because the response were unsatisfactory, Its transferred to IT Department Mantralay

We asked the question to Maharashtra Chief Information Commissioner on 13-06-2015. We got the response in about a month.
The replied to our question is -
This office has received your RTI application dtd.13/06/2015 made under Right to lnformation Act, 2005 on 14/07/2015.
ln this regards it is to intimate that the information sought by you is not related to this office. lt is related to lnformation and Technology Department, Mantralaya, Mumbai-400032. Hence, your RTI application, in original, is being transferred to state public Information officer, lnformation and Technology Department, Mantralaya, Madam Cama Road, Hutatma Rajguru chowk, Mumbai-400 032 under section 6 (3) of the RTl Act, 2005. You are therefore,requested to make further correspondence and follow-up to the said department directly. "
The RTI was responded to in exactly a month's time, which is generally considered acceptable in case of RTI applications. It is transferred to IT Department Mantralay, follow up with them directly. Okay... Whom to contact, is there a tracking number. Should we again send in speed post if no response after 3 months? Can I call? This one is really tricky bureaucracy. So that's why we downgrade Maharashtra Chief Information Commissioner.

As we know RTI boosts transparency, reduces corruption, strengthens accountability and also improves delivery of public services. Means RTI empowers you. But in the case of Maharashtra Information Commission many of the districts were lots of pending appeal. In Amravati and Pune RTI appeals pendency up by 96 percent, this is huge concern. Despite of this the SIC of Maharashtra brings out an order that they will go on three long vacations. This is also very interesting that under the RTI Act, SCIC is not permitted legally to take casual leave on his own. In this Act sanctioning leaves to others in the Information Commission is also not legally permitted.
Our Aim and we are looking for?
Is to bring efficiency, accountability and transparency in the state RTI system by having all the states on board rti.gov.in or a similar platform working with efficiency similar to existing service by central government. We at ballotboxIndia are a small group of professionals trying to flag wasteful exercises in the system. A child being in Maharashtra or Delhi can get into a school and grow into a trained professional in future with this kind of saved money - which will have a huge multiplier effect for the whole economy.
To carry this effort forward we are looking for RTI expert and RTI activist in Maharashtra, who can work towards a transparent state of Maharashtra with our team. If you are RTI expert and RTI activist want to actually work on making your state better, send the details on coordinators@ballotboxindia.com
If you know someone who can make a difference, make an introduction with this effort, you can also write to coordinators@ballotboxindia.com, or fill "Contact a coordinator" form by clicking the buttons on this page.
If you have a few hours to work in your community for common good, let us know and join as a coordinator.Would my efforts be funded? Yes if you have some time, skill and aptitude to make a difference ballotboxindia is the right platform. Get in touch with coordinators@ballotboxindia.com with your details.
ThanksCoordinators @ballotboxindia.com
Swarntabh Kumar 26
RTI Act 2005 - Maharasthra CIC is downgraded because the response were unsatisfactory, Its transferred to IT Department Mantralay
The replied to our question is -
This office has received your RTI application dtd.13/06/2015 made under Right to lnformation Act, 2005 on 14/07/2015.
ln this regards it is to intimate that the information sought by you is not related to this office. lt is related to lnformation and Technology Department, Mantralaya, Mumbai-400032. Hence, your RTI application, in original, is being transferred to state public Information officer, lnformation and Technology Department, Mantralaya, Madam Cama Road, Hutatma Rajguru chowk, Mumbai-400 032 under section 6 (3) of the RTl Act, 2005. You are therefore,requested to make further correspondence and follow-up to the said department directly. "
The RTI was responded to in exactly a month's time, which is generally considered acceptable in case of RTI applications. It is transferred to IT Department Mantralay, follow up with them directly. Okay... Whom to contact, is there a tracking number. Should we again send in speed post if no response after 3 months? Can I call? This one is really tricky bureaucracy. So that's why we downgrade Maharashtra Chief Information Commissioner.
As we know RTI boosts transparency, reduces corruption, strengthens accountability and also improves delivery of public services. Means RTI empowers you. But in the case of Maharashtra Information Commission many of the districts were lots of pending appeal. In Amravati and Pune RTI appeals pendency up by 96 percent, this is huge concern. Despite of this the SIC of Maharashtra brings out an order that they will go on three long vacations. This is also very interesting that under the RTI Act, SCIC is not permitted legally to take casual leave on his own. In this Act sanctioning leaves to others in the Information Commission is also not legally permitted.
Our Aim and we are looking for?
Is to bring efficiency, accountability and transparency in the state RTI system by having all the states on board rti.gov.in or a similar platform working with efficiency similar to existing service by central government. We at ballotboxIndia are a small group of professionals trying to flag wasteful exercises in the system. A child being in Maharashtra or Delhi can get into a school and grow into a trained professional in future with this kind of saved money - which will have a huge multiplier effect for the whole economy.
To carry this effort forward we are looking for RTI expert and RTI activist in Maharashtra, who can work towards a transparent state of Maharashtra with our team. If you are RTI expert and RTI activist want to actually work on making your state better, send the details on coordinators@ballotboxindia.com
If you know someone who can make a difference, make an introduction with this effort, you can also write to coordinators@ballotboxindia.com, or fill "Contact a coordinator" form by clicking the buttons on this page.
If you have a few hours to work in your community for common good, let us know and join as a coordinator.Would my efforts be funded? Yes if you have some time, skill and aptitude to make a difference ballotboxindia is the right platform. Get in touch with coordinators@ballotboxindia.com with your details.
ThanksCoordinators @ballotboxindia.com

# Task
Count the lines further on that hold "H13".

# Data
____________
Calculated relative energies of isomers, kJ/mol (gas phase, no zero-point energy; best shapes found)

CCCC1=NO[SiH2]C1 < CC1CC(C[SiH3])=NO1 < [SiH3]CC1=NOCCC1 < C/C=C/C(C[SiH3])=[NH+]/[O-] < CC/C=C(/C[SiH3])N=O < CCCC(C[SiH2-])=[N+]=O < CC/C=C(/C[SiH2-])[NH+]=O
0, 120 ± 2, 145 ± 2, 190 ± 2, 231 ± 2, 359 ± 9, 361 ± 9

CC(=O)[C@@H](C)O[C@H](N)C(=O)Br < CC1=C(C)O[C@](O)(Br)[C@@H](N)O1 < CC(=O)[C@H](C)O[C@](O)(Br)C=N < CC(=O)C(C)(Br)O/C(O)=C\N < C/C(O)=C(\C)OC(O)(Br)C=N < C=C=C(C)OC(N)C(O)(O)Br
0, 15 ± 3, 29 ± 3, 53 ± 3, 83 ± 3, 132 ± 3

CB1C(=O)CN1C < CN1C[B-]1(C)C#[O+] < C[BH-]1C(=O)C=[N+]1C < C=[N+]1CC(=O)[BH-]1C < C=BN(C)CC=O < CB1C(O)=CN1C
0, 86 ± 2, 105 ± 2, 110 ± 2, 122 ± 2, 131 ± 2

C/N=C1\CCN(C)C1(C)C < C/N=C1/CCN(C)C1(C)C < CN1CCC2(CN2)C1(C)C < C=NC(C)(C)C1(CC)CN1 < CCN(C)C(C)(C)C1=NC1
0, 18 ± 3, 62 ± 3, 98 ± 3, 160 ± 3


Calculated start, saddle point and product (gas phase, electronic energies; machine-learned potential, ±0.5 kcal/mol)

C[C@@H](O)C[C@H](C)Br → Br.C/C=C\C(C)O (loss of hydrogen bromide)

Reactant (Å):
C 0.79 -0.94 -2.00
C 0.59 -0.49 -0.56
O 1.71 0.26 -0.10
C -0.62 0.43 -0.43
C -1.23 0.53 0.95
C -0.29 0.91 2.06
Br -2.08 -1.20 1.41
H 0.87 -0.07 -2.66
H 1.71 -1.52 -2.09
H -0.04 -1.56 -2.33
H 0.44 -1.36 0.07
H 2.49 -0.30 -0.16
H -1.39 0.11 -1.13
H -0.31 1.43 -0.73
H -2.08 1.20 0.92
H 0.17 1.87 1.82
H 0.51 0.18 2.17
H -0.82 1.00 3.01

Transition state (Å), 51.8 kcal/mol above it:
C 0.88 -0.64 -2.03
C 0.77 -0.17 -0.59
O 1.75 0.81 -0.27
C -0.57 0.48 -0.34
C -0.97 0.81 0.97
C -0.29 0.36 2.19
Br -2.86 -1.33 0.76
H 0.75 0.20 -2.71
H 1.85 -1.09 -2.21
H 0.11 -1.38 -2.24
H 0.87 -1.03 0.07
H 2.61 0.46 -0.53
H -1.43 -0.37 -0.26
H -0.94 1.14 -1.12
H -1.84 1.44 1.07
H 0.56 1.04 2.32
H 0.12 -0.64 2.07
H -0.94 0.40 3.06

Product (Å), at 19.7 kcal/mol:
C 0.59 -0.73 -2.00
C 0.79 -0.13 -0.62
O 2.03 0.57 -0.54
C -0.29 0.87 -0.30
C -0.73 1.17 0.92
C -0.23 0.60 2.21
Br -2.43 -2.14 0.42
H 0.59 0.05 -2.75
H 1.38 -1.44 -2.23
H -0.36 -1.27 -2.05
H 0.78 -0.93 0.13
H 2.73 -0.03 -0.81
H -1.87 -0.83 0.30
H -0.72 1.39 -1.15
H -1.51 1.92 1.01
H 0.16 1.41 2.84
H 0.57 -0.11 2.06
H -1.03 0.12 2.77

Changing bonds at start, saddle and product (Å; atoms numbered as listed): C4–H13 1.09, 1.22, 2.40; C5–Br7 1.97, 2.86, 3.75; Br7–H13 2.94, 2.00, 1.43


Computed barriers for different R in [R]c1ccccc1 ([1,5] hydrogen shift) (gas phase, no zero-point energy; closed-shell steps only; lowest routes found; from a machine-learned potential)

R = methyl: Cc1ccccc1 → CC1=C=CC=CC1

| R | barrier (kJ/mol) | reaction energy (kJ/mol) |
|---|---|---|
| dimethylamino | 439 ± 3 | 287 ± 3 |
| carboxymethyl | 459 ± 2 | 315 ± 2 |
| methyl | 455 ± 1 | 317 ± 1 |
| hydroxy | 464 ± 1 | 300 ± 1 |
| trifluoromethoxy | 454 ± 3 | 312 ± 3 |
____________

# Answer
1